A particularly interesting speaker in the seminar room at the last Architect@Work in Kortrijk was architect Taeyoung Yoon. Yoon specifically addressed the central theme of the fair, 'Super Skin', and explored with his audience what a super skin might look like. In particular, he looked at how his agency, Norway's Snøhetta, would approach something like this as if it were a stand-alone project.
Taeyoung Yoon: "A façade is like the skin, it is a full part of the body"
During his seminar, he illustrated the Snøhetta method of working by means of various projects. This consists of three steps: first preparing yourself by drawing on your own past experiences, then gaining insight and finally embracing the cycle. We explored one specific project: the Snøhetta approach to the European Parliament building, adjacent to Brussels' Leopold Park (also known as the Paul-Henri Spaak building). Snøhetta entered a competition held internationally and was admittedly not selected, but, as a thinking exercise, the design deserves more attention.

Taeyoung Yoon on the Snøhetta approach to facades during his seminar at Architect@Work Kortrijk 2023. Photo © Lieven Hoste
"It seems better to describe ourselves as a firm first," explains Taeyoung Yoon. "We are actually an atypical architecture firm because we encompass much more than just architects. Our firm, founded in 1989 by Kjetil Thorsen and Craig Dykers, ventures into a lot of disciplines working together."
Seeking inspiration outside architecture
"The fact that we look for inspiration so widely has to do with the philosophy of the founders. They always looked for inspiration outside architecture, a discipline that can sometimes already act as a kind of echo box. Kjetil and Craig understood that you also have to be open to different inspirations outside normal circles. Over the years, that philosophy has only continued to grow and their own ways of working also grew. In practice, with us you can see it like this: when you present something to a client, it’s actually more a discussion, a kind of brainstorming session."

Powerhouse Brattørkaia, Norway's northernmost energy-positive building sets a new standard for the construction of tomorrow's buildings. Photo © Snøhetta
Translating all this to the facade, how does Snøhetta realise this in practice?
"If you put it very simply, you could say that we consider nature as a customer we have to serve. We always tend to start broadly, both spatially and temporally, but then become more specific. In the case of the façade, we then briefly question its development in terms of the past, present and future. During meetings, we then naturally look towards the future and venture some 'guesses'. For example: is the functional imperative of facades indeed significantly shifting towards sustainability? If so, this may mean that we should also be open to radically rethinking the concept and reality of the façade today."
"In practice, it essentially comes down to the fact that a facade is very rarely a coat you put on over other clothing. On the contrary, a façade should rather be seen as a sibling of human skin. It forms part of the body and has a well-defined function as part of the larger concept."
A short video presentation of the European Parliament's approach to Brussels. Video © Snøhetta/LucianR
Openness through pergola
At the European Parliament, we notice in the design proposal, how the architects almost literally pulled a glass dome over the renovated building and particular attention was paid to the various walking routes. As a user and visitor to the building, you end up in a kind of pergola that reflects the openness of the structure and gives you a view of the public space, including Leopold Park.
"With this building, we were confronted with a volume that had never been developed specifically for the EU and had never fitted in. It also took up a large part of the city, leading to little street life. To address this, an international competition was launched," explains Yoon. "What was interesting was that we were given the choice to draw up a proposal: renovate or just demolish."

Snøhetta is active in Belgium as well. They are currently redesigning, together with DDS+ and Binst Architects, the famous Centre Monnaie/Muntcentrum in the Brussels city centre. Photo © Snøhetta
Together with B2Ai architects
"We joined forces with a Belgian partner we had worked with in the past, B2Ai architects, with offices in Brussels, Ghent and Roeselare. Together we were aware that this was a huge challenge : this building almost literally hanging over Leopold Park. We started from the same premise as always: the public space always comes first. So, it was all about showing how people experience this building and how it simultaneously represents them and yet remains closed to them. The shape consisted of taking the movement of the park and extending its slope to and on top of the building. At the top, we placed a pergola: a covered outdoor space. The park continues into that public pergola space and the most privileged space is reserved for the public."
In the end, the design was not chosen. Why?
"Well, how does selection go? We were told that our design was highly appreciated, but that it was impossible to reconcile with the logistics chain. We had apparently taken the public gesture a bit too far, which, according to the clients, made it too difficult for the whole thing to function."
Who is Taeyoung Yoon?
The name does not immediately bring to mind a Norwegian background. Yoon was born in the United States and completed his architectural studies in California. After a stop-over in New York, he then moved to Oslo with his wife, a Norwegian architect. There, in 2005, he started working at the renowned firm Snøhetta, a firm that you could call a collaboration of all kinds of disciplines rather than a classical architecture firm. At Snøhetta, he is currently Senior Architect and helped shape the submission for a total redesign of the European Parliament's main building in Brussels.

Taeyoung Yoon during a seminar performance. Photo © CLADnews
Originally written by Jan Hoffman

# To do
Which lines further on have "NCCO1" in them? List them unchanged.

# Input
/*
Easiest reactions found, calculated (gas phase, electronic energies; reactants and products apart; machine-learned potential)

# C1=NCCC1.O=C=C1OCP1
1. C1#COC2CCCN2PCO1; barrier 85 ± 3 kJ/mol   ΔE 31 ± 3 kJ/mol
2. O/C(=C1\OCP1)N1C=CCC1; barrier 90 ± 3 kJ/mol   ΔE -101 ± 3 kJ/mol  (addition)
3. O=C[C@]1([C@H]2CCC=N2)OCP1; barrier 162 ± 3 kJ/mol   ΔE -165 ± 3 kJ/mol  (addition)

# CCN(C)SSC(C)(C)SC
1. C/C=N/C.CSC(C)(C)SS; barrier 224 ± 9 kJ/mol   ΔE 44 ± 3 kJ/mol

# OCC1CN=CO1
1. C1N[C@H]2OC[C@@H]1O2; barrier 222 ± 2 kJ/mol   ΔE 27 ± 2 kJ/mol
2. O=C/N=C\CCO; barrier 283 ± 2 kJ/mol   ΔE 21 ± 2 kJ/mol
3. O/C=N\C/C=C/O; barrier 289 ± 2 kJ/mol   ΔE 55 ± 2 kJ/mol
4. OC1CN=COC1; barrier 303 ± 2 kJ/mol   ΔE 6 ± 2 kJ/mol
5. O=CNC/C=C/O; barrier 317 ± 2 kJ/mol   ΔE -13 ± 2 kJ/mol
6. C=C1CN=CO1.O; barrier 326 ± 2 kJ/mol   ΔE 45 ± 2 kJ/mol  (loss of water)
7. C1=NCCO1.C=O; barrier 467 ± 2 kJ/mol   ΔE 96 ± 2 kJ/mol  (loss of formaldehyde)
*/

# Result
7. C1=NCCO1.C=O; barrier 467 ± 2 kJ/mol   ΔE 96 ± 2 kJ/mol  (loss of formaldehyde)